Page 1 of 4 Android represents a big potential market. It is also the most open of the "big" phone and tablet platforms. You can write a program for an Android and let your friends have a copy, keep it to yourself or put it on sale in an app store. While Java has until now been the programming language for Android, now there is the choice of Kotlin which is, in fact, an easier and better option.
Android Programming In Kotlin Starting with an App
Covers Android Studio 3 and Constraint Layout.
Is now available as a print book:

Buy from: Amazon
- Getting Started With Android Studio 3
- The Activity And The UI
Extract: Activity & UI
- Building The UI and a Calculator App
Extract: A First App
- Android Events
- Basic Controls
Extract Basic Controls Extract More Controls ***NEW!
- Layout Containers
Extract Layouts - LinearLayout
- The ConstraintLayout
Extract Bias & Chains
- Programming The UI
Extract Programming the UI Extract Layouts and Autonaming Components
- Menus & The Action Bar
- Menus, Context & Popup
- Resources
Extract Conditional Resources
- Beginning Bitmap Graphics
Extract Animation
- Staying Alive! Lifecycle & State
Extract State Managment
- Spinners
- Pickers
- ListView And Adapters
Android The Kotlin Way
If you are interested in creating custom template also see:
Custom Projects In Android Studio

Android phones and tablets are comparatively cheap and this makes it easier to get started. What is even better, all the tools you need to create an Android app are free. You don't need to pay anything to create, or distribute, your Android apps. If you want to sell them using a well known marketplace there may something to pay – there is a one-time fee of $25 to register for Google Play, but you don't have to use any particular distribution method.
All that stands between you and your Android app is your imagination and programming ability. I can't do much to improve your imagination, but I can help with the programming side of things. If you are new to Android programming this is the place to start.
In this book I will show you the fundamentals of Android programming. Not the tips and tricks, but how to think about what is going on. You'll be introduced to the general principles that will make it possible for you to master anything that you encounter that is new in the future. It isn’t possible to cover all of Android in one book as the subject is very large. Instead we focus on the basics of creating a User Interface (UI) as all apps have to have some way of interacting with a user.
There are many ways to create an Android app but Google's Android Studio is an easy to use Android IDE – Integrated Development Environment – and it is now the recommended way of doing the job.
Before Android Studio you had to use the Eclipse IDE and set up the SDK and other pieces of software needed. This wasn't difficult, but Android Studio eliminates extra steps and it makes programming Android easy. Put simply, it is the way of the future and so worth your investment in learning it.
With the release of Android Studio Google stopped work on the Eclipse plugin and this means that Android Studio really is the only way to develop apps from now on.
The Language Choice
With the soon to be released Android Studio 3 you now have a choice of programming in Java or Kotlin. The advantage of Java is that it is a well known and well supported language. Kotlin may be a be a new language, but it is well supported for the simple reason that it is 100% compatible with Java. The Android libraries are all written in Java but Kotlin can make use of them with no problems. It is this that makes Kotlin Android development possible. What is more you aren’t restricted to Kotlin in a project. You can add Java code and you can add Kotlin code to any existing Java projects you want to maintain.
Put simply there is very little risk involved in moving to Kotlin and there is a lot to be gained. Kotlin is a much simpler and cleaner language than Java. It has had the benefit of seeing how Java evolved and avoiding those mistakes. Kotlin attempts to get straight to the point. In Java you tend to write some code over and over and it can be time consuming and hides the simplicity of what you are trying to do. When ever this happens Kotlin modifies the language so that you can express what you are doing succinctly. Programmers moving from Java to Kotlin generally find that they like it because they get more done with less typing. Programmers who only know Kotlin don’t know how lucky they are!
Kotlin does things differently from Java and while you can pick up the language as you go you might like to read The Programmers Guide to Kotling. It isn’t necessary, as long as you know Java or another object oriented language, you can pick up Kotlin as you develop your Android apps but I recommend learning the finer points of the language sooner or later. It pays off to know your language.
The bottom line is that, unless you have a commitment to Java you probably should start new projects in Kotlin and convert existing projects to Kotlin a bit at a time.
What You Need to Know
You need to be able to program in a modern object-oriented language. Java would be best as it is closest to Kotlin but C++, C#, Visual Basic or anything similar are close enough in spirit to Java for you to be able to cope. You might well need to look things up about the specifics of particular features of Kotlin, but most of the time it should be obvious, or obvious with the help of a few comments.
It isn't necessary to be an expert programmer because for a lot of Android programming you are simply using the features and facilities provided. That is, a lot of Android programming is just a matter of following the rules.
However, if you hope to produce something unique and useful you will at some point have to add something of your own – and here creativity and skill are required. So you might not need to be an expert programmer to get started, but you need to become one by the time you create your amazing app.
Fortunately practice is a good teacher and so learning to make the most of Android Studio will actually help you learn to code.
Making a Start
As Android Studio 3 is in beta you currently have to download a zip which you simply unzip into a suitable directory. The detailed instructions are on the Preview page of the Android Studio web site.
When you first run Android Studio 3 (open studio64.exe or studio32.exe in the bin directory under Windows or in bin under Linux). It will download a lot of files and install the SDK, emulator and tools. This can take some time. Are given an opportunity to customize the installation but in most cases it is better to accept the defaults.
The installer will download everything you need including the JDK
You can opt to start Android Studio after the installation. You will probably not get straight to Android Studio the first time it starts as it downloads updates to itself and to the Android SDK. You just have to be patient.
When it finally gets going you will see the Android Studio welcome screen:


[Task]
Copy the lines further on from the one with "addition" on.

[Data]
Lowest calculated barriers found (electronic energies, gas phase; reactants and products apart; closed-shell steps only; from a machine-learned potential)

# C#C/C=C(\F)Br.CN(O)C=O

| product | reaction energy (kcal/mol) | barrier (kcal/mol) | kind |
|---|---|---|---|
| C#CCC(F)(Br)ON(C)C=O | -22.4 ± 0.8 | 51.8 ± 0.8 | addition |

# C#CC(=O)NN(C)C(C)CC

| product | reaction energy (kcal/mol) | barrier (kcal/mol) | kind |
|---|---|---|---|
| C#CC(=N)O.C=NC(C)CC | 2.9 ± 0.8 | 61.1 ± 0.8 |  |
| C#CC(N)=O.C=NC(C)CC | -8.1 ± 0.8 | 80.5 ± 2.2 |  |

[Answer]
| C#CCC(F)(Br)ON(C)C=O | -22.4 ± 0.8 | 51.8 ± 0.8 | addition |

# C#CC(=O)NN(C)C(C)CC

| product | reaction energy (kcal/mol) | barrier (kcal/mol) | kind |
|---|---|---|---|
| C#CC(=N)O.C=NC(C)CC | 2.9 ± 0.8 | 61.1 ± 0.8 |  |
| C#CC(N)=O.C=NC(C)CC | -8.1 ± 0.8 | 80.5 ± 2.2 |  |